* Mention Railroad production bonus in the Civilopedia
* Railroad production bonus mention in the Civilopedia - Vainilla
* Fix little style error
* Fix another mistake
* Brackets
* Brackets
* River yields moddable and Civilopedia entry
* Improve text and better fresh water explanations
* Map editor exclusion as Unique, for River and previously hardcoded Improvements
* Map editor brush to Civilopedia link, starting locations cleaned
* Some SeventhM input applied
* Reword River/Lakes/Oasis civilopediaText and comments again
* Slight cleanup of TileStatFunctions
* Make City center minimum tile yields moddable
* Make City center minimum tile yields moddable - patch1
* Make City center minimum tile yields moddable - patch1
* Redo
* New parameterized and actually used Road Unique
* Remove unneeded
* Update CURRENT_COMPATIBILITY_NUMBER since adding new serialization data
* Make neutralRoads for CivilizationInfo.kt Transient
* Reapply Changes
* Logic clean up
* Adding getImprovementToPillage() and getRepairableImprovement()
* Cleaning up Unit Actions
* getImprovementToPillage() needs to check for Unpillagable
* Remove redundant logic since canBuildImprovement() returns true if currently repairing
* More redundant logic
* Prevent City Center from being Pillage status
addRepairAction will not show a Repair Action
Adding the improvement to be repaired/pillaged in button text
Utilizing getImprovementToPillage() more
* Some import cleanup
Add Irremovable to blockers
More consolidation of code
* More translation files
* When improvements/roads are built/removed, pillaged flag set to False
* Better and more consistent logic
* Fix dumb logic bug
* Pillaging loots gold on certain improvements
* Add warning if improvement pillageGold > 0 and has UniqueType.Unpillagable
* Pillage yields as a UniqueType
* Forgot to undo demonstration
* Remove unused line
* Eliminate some redundancy
* Reword unique text
* Slight cleanup and add notification for pillage victim
* Reviews
* Made pillaging notifications more consistent with other hostile action notifications
* Missed a line
* Great improvements can again be constructed on forest
This PR fixes a bug where great improvements couldn't be build on
forests/marshes/jungles/etc. It does so by creating a unique which
specifically allows for removing features, and checking for that.
Additionally, we only remove these features when we have the tech to
remove them. For example, you can no longer plonk an Academy down over a
forest without having researched mining.
* Missed the file for vanilla
* Reviews
* Fixed logic
* Renamed tile.hasUnique, deprecated `Indestructable`, unique for citadels
Also refactored the consumption of (great) people out of UnitActions.
* Reworked when improvements can be build somewhere for more clarity
* Made resources improvable by multiple improvements; Offshore Platform
* Fix compatability
* Fixed the tests, but better
* I suppose I might as well update this now that we're a version later
* Print stacktraces in more cases when crashing, useful for debugging
* Conditionalized no oceans before astronomy unique
* Cannot be built on tile before tech conditionalized
* Added "Cannot build unitFilter units" unique
* Fixed tests failing
* Merge branch master into some-uniques
* Fixed typo
* Apparently I made the same mistake twice
* Globalized unique
* Fixed tests checking for mod correctness
* Update G&K jsons to current vanilla versions
* First pass over buildings & beliefs
* First pass over nations
* First pass over eras.json
* Fully updated tech tree
* First pass over units
* Second pass over buildings -- fixed techs
* Fixed last prerequisites and row numbers of tech
* Went through the entire tech tree and moved things to their correct spot
* Fixed tests
* Added conditionals & enumified improvement stat uniques
* Enumified all the other uniques
* Fixed bug where improvemen stat icons didn't show up in tech tree & reviews
* Ancient Ruins, Civilopedia and Translations
- TranslationFileWriter can process Ruins.json
- Hide Religion / Civilopedia uniques hardcoded String moved to Constants
- Civilopedia display of Ruins pulls actual json rewards in code
- Manually curated rewards description removed
* Ancient Ruins, Civilopedia and Translations
- Old rewards descriptions moved to names, color
- Code now recreates old output closely
- civilopediaText allowed additionally
- TranslationFileWriter tweaked accordingly
* Ancient Ruins, Civilopedia and Translations - fix stargazers
* Made water oil wells require the Refrigeration tech
Oil wells can now only be created on water with the refrigeration
This is not the ideal solution: it would be preferable to support
multiple improvements for a single resource, to add offshore platforms
as a separate improvement for coastal oil that requires refrigeration
and to disable building oil wells on coast. Allowing multiple
improvements for a resource would however be a much more significant
* Added back "terrainsCanBeBuiltOn": ["Coast"]
* Ruins now have their own file
* Added religious rewards
* Added an option for only enabling rewards after a certain amount of turns
* You can now weigh rewards making some more likely than others
* Cleaned up some code
* Make new changes compatible with old mods
* Implemented proposed changes
* Implemented requested changes
* Implemented requested changes
* Deprecate "Can only be built on Coastal tiles"
* Deprecate "Cannot be built on bonus resource"
* Deprecate "Can only be built on Coastal tiles" - bump 'as of'
* Add a very simple display for the religion in a city
* Added missing credits for shrine
* Added Great Prophet unit
* Great prophets can now be generated using faith
* Great Prophets can now construct holy sites
* Great Prophets can now spread their religion to friendly cities
* Holy site can only be constructed if the great prophet hasn't spread religion yet
* Added missing translation string
* Fixed more translation problems
* Implemented requested changes
* Added the nation of the Netherlands
* Added Sea Beggar, Dutch unique unit
* Added polder improvement, Dutch unique improvement
* Added national ability
* Implemented Nuclear Submarine and Missile Cruiser units
* Information Era -> Atomic Era; Future Era -> Information Era, conform G&K
* Fixed deprecated uniques still working
* Implemented requested changes
* Improved nukes
* Fixed build error (probably)
* Implemented reocmmended changes, fixed some other stuff, the usual
* Implemented requested changes
* Fixed Tech connections
* Fixed nuclear missiles and guided missiles being interceptable
* Missiles are no longer air units. This is, as they cannot be stationed on carriers and cannot be intercepted.
Windmill provides "+[10]% Production when constructing [Buildings]" (only regular buildings) instead of 10% to everything
Oxford University does not provide 50% science boost - it was a copying error from National College
* tweaked techs
Implemented "Reveals the entire map" unique ("Satellites" tech)
discovering a tech can trigger unique
"Remove Marsh" unlocked with "Masonry"
Fixed Moai
Wonder overlay will remove terrain overlay in default tileset
Oasis, Marsh and Atoll now have "Rare feature" unique, rare features can be added by mods
implemented TileInfo.fitsUniqueFilter(filterText:String): Boolean
parameterized uniques:
* "Must have an owned [Mountain] within [2] tiles"
* "Must be on [River]" - not to be confused with "Must be next to [River]" - the tile city on must have river at its border, not the adjacent tile
* "Must not be on [Hill]"
* "Must not be next to []"
* "Must be on [seacoast]" - next to "Coast" tile
* "Must be on [tile adjacent to source of fresh water]"
* "Must be next to [Water]" - next to any water tile, including "Lakes"
* "Must be next to [terrainFeature]"
* "Must be next to [unique]" - e.g "Must be next to [Rare feature]" - next to terrain or terrain feature having this unique
* fixed KotlinNullPointerException crash in chooseMilitaryUnit
random() is not to be used in predicate
* GodmodeCheckbox is not lockable and unchecked by default
* no great people actions if no movement points left
* unique "Can start an []-turn golden age" now has parameter and 8-turn golden ages will last 8 turns instead of 10
golden age can be started if unit is on own territory (even embarked)
* "Golden Age length increased by [50]%" - now has parameter
* tweaked changed fort and terrain defence bonuses
fort can be built on forest and jungle (vegetation will not be removed)
any open flat land gives 10% penalty
marsh gives 15% penalty
only top terrain counts, improvement bonus will be added to that
flatland + fort = 40%
hill + fort = 75%
hill = 25%
forest/jungle on flatland = 25%
forest/jungle on hill = 25%
forest on flat + fort = 75%
forest on hill + fort = 75%
forest on hill + citadel = 125%
fixed 20% penalty for attacking over river - will be displayed if unit is standing on the other side of river
"Amphibious" unique removes this penalty
* Farms near freshwater
* Farm now has unique "Can also be built on tiles adjacent to fresh water"
Even snow: https://www.reddit.com/r/civ/comments/11qtko/farms_on_snow/
Hill+Farm, Snow+Farm, Tundra+Farm sprites by THE BUCKETEER and Ravignir from discord
* fields improvingTech and improvingTechStats converted into uniques
"[+1 Production] once [Scientific Theory] is discovered"
"[+1 Food] on [fresh water] tiles once [Civil Service] is discovered"
"[+1 Food] on [non-fresh water] tiles once [Fertilizer] is discovered"
* ai will build trading posts and farms in snow and tundra if it has no better tiles to work on
* "Provides a one-time Production bonus to the closest city when cut down" unique for forest
* update template.properties

To do.
Count the lines further down that hold "CO1".

Input.
Calculated reactions (gas phase, no zero-point energy; closed-shell steps only; ±0.6 kcal/mol)

COS(=O)(=O)OCSC

| product | barrier (kcal/mol) |
|---|---|
| C1CS1.COS(=O)(=O)O | 75 |
| CSCOS1(=O)(O)CO1 | 83 |
| COS1(=O)(O)CSCO1 | 93 |

Result.
2